The Beginning of Economic Wisdom

The Beginning of Economic Wisdom

Mini Teaser: Two primers on economics reveal a lingering philosophical divide in the intellectual imagination of our time.

by Author(s): Michael Novak

Perhaps the most bracing feature of Basic Economics is that Sowell starts out, on page one, with that most central of adulthood's themes: constraints, limits, tough choices, losses as well as gains. He defines economics in the classic words of Lionel Robbins: "Economics is the study of the use of scarce resources which have alternative uses." We are limited in our powers, our knowledge and in the time we have to learn, consider, act and follow through. On all sides we experience constraints. But the most significant limit to our desires is scarcity: "People want more than there is." Because there are alternative uses of resources, we must make choices; we cannot have all alternatives, we must deprive ourselves of some good things in order to gain others. Journalists in the New York Times, Sowell wryly observes, are continually shocked that middle-class Americans--some even with swimming pools of their own--are "Just Getting By", are "Constrained by Credit Card Debts", and still face "Dreams Deferred and Plans Unmet." It is too bad that middle-class Americans don't just get manna from heaven. It is sad that so many of them find the constraints of adulthood a bitter disappointment.

Next comes calculated results. The piece continues afterwards.
Loss of methane, calculated barrier and reaction energy (electronic energies, gas phase; products apart; closed-shell steps only; from a machine-learned potential)

(barrier, reaction energy; kcal/mol)
C=C(CC)OCC(C)NC → C.C=C(CC)OC/C=N/C: 89.2 ± 2.1, 15.1 ± 0.7
CC(F)(CO)NN → C.N/N=C(\F)CO: 103.8 ± 0.5, 14.5 ± 0.5
C#CC(C)/C=N\CC → C.C#C/C(C)=C/N=C: 77.9 ± 0.6, 12.5 ± 0.6
CCC(C)(C)C(C)(C)S → C.CCC(C)(C)C(C)=S: 80.3 ± 0.6, 12.8 ± 0.6
C[C@@H](C[C@H](C)N)NO → C.CC(N)C/C=N/O: 88.1 ± 2.1, 7.4 ± 0.6
CC1(O)C(F)=CC/C1=C/P → C.O=C1C(F)=CC/C1=C/P: 87.1 ± 0.7, 4.0 ± 0.7
COCC(C)(O)C(O)=C(C)C → C.CC(C)=C(O)C(C)(O)C=O: 114.3 ± 0.5, -1.4 ± 0.4
CCC(C)(O)NOC → C.CCC(=O)NOC: 84.2 ± 0.6, 3.5 ± 0.6
CS/C=C1\CCCC[SiH2]1 → C.S=CC1=CCCC[SiH2]1: 68.6 ± 0.7, 12.5 ± 0.6
C[C@H](S)N/C=C/[C@](C)(S)C#N → C.CC(S)(C#N)/C=C/NC=S: 86.3 ± 2.1, 7.0 ± 0.8


Calculated reactions, lowest barriers found (electronic energies, gas phase; products apart; closed-shell steps only)

From CS[C@@H]1CC(=C=O)[C@](C)(N)O1
→ CSC(O)CC(=C=O)C(C)=N: Ea = 1.76 ± 0.03 eV   reaction energy 0.09 ± 0.03 eV
→ CSC(CC=C=O)OC(C)=N: Ea = 3.15 ± 0.04 eV   reaction energy 0.30 ± 0.03 eV

* * *

From CO[C@@]1(N)C[C@]1(N)O
→ CO[C-]([NH3+])CC(N)=O: Ea = 1.65 ± 0.02 eV   reaction energy 0.75 ± 0.03 eV
→ COC(C)(N)C(N)=O: Ea = 1.83 ± 0.03 eV   reaction energy -1.73 ± 0.02 eV
→ COC1(N)CC1=N.O: Ea = 2.91 ± 0.03 eV   reaction energy 1.09 ± 0.02 eV

* * *

From CCC/C=C\P
→ C=C.C=CCP: Ea = 2.61 ± 0.02 eV   reaction energy 1.13 ± 0.02 eV
→ C=CC=P.CC: Ea = 3.12 ± 0.02 eV   reaction energy 0.76 ± 0.02 eV

* * *

From CCC(CC)=C(N)SC#N
→ CCC(=C=N)CC.N=C=S: Ea = 1.44 ± 0.03 eV   reaction energy 0.92 ± 0.03 eV
→ C#N.C/C=C(\CC)C(N)=S: Ea = 2.05 ± 0.03 eV   reaction energy 0.25 ± 0.03 eV
→ CCC(CC)C(=N)SC#N: Ea = 2.95 ± 0.03 eV   reaction energy -0.15 ± 0.03 eV

* * *

From C[C@@H](Br)C[C@H](C)NO
→ C[C@@H](Br)C[C@H](C)[NH2+][O-]: Ea = 2.23 ± 0.02 eV   reaction energy 0.87 ± 0.02 eV
→ C.CC(Br)C/C=N/O: Ea = 3.83 ± 0.09 eV   reaction energy 0.33 ± 0.02 eV
→ CCCC(C)Br.N=O: Ea = 4.76 ± 0.03 eV   reaction energy 1.29 ± 0.02 eV

* * *

From CNCC(F)COC
→ CNC/C=C/OC.F: Ea = 2.62 ± 0.02 eV   reaction energy 0.52 ± 0.02 eV
→ CN/C=C/COC.F: Ea = 2.81 ± 0.02 eV   reaction energy 0.40 ± 0.02 eV
→ C[NH2+]C[C-](F)COC: Ea = 2.99 ± 0.02 eV   reaction energy 2.80 ± 0.02 eV
→ CN(C)CC(F)CO: Ea = 3.48 ± 0.03 eV   reaction energy -0.30 ± 0.02 eV

* * *

From C/C(N)=C/C(=O)C(=S)CO
→ CC(=N)/C=C(\O)C(=S)CO: Ea = 0.38 ± 0.03 eV   reaction energy 0.28 ± 0.03 eV
→ CC(=N)[C@@H]1C(=O)[C@@]1(S)CO: Ea = 1.94 ± 0.03 eV   reaction energy 1.68 ± 0.03 eV

* * *

From O=NSC1(F)CCCO1
→ FC1=CCCO1.ON=S: Ea = 2.04 ± 0.03 eV   reaction energy 1.36 ± 0.03 eV
→ F.O=NSC1=CCCO1: Ea = 2.17 ± 0.03 eV   reaction energy 0.75 ± 0.03 eV
→ O=NCCCOC(F)=S: Ea = 2.53 ± 0.03 eV   reaction energy 0.38 ± 0.03 eV
→ O=NSCCCC(=O)F: Ea = 3.07 ± 0.03 eV   reaction energy -0.68 ± 0.03 eV
-- end --

From chapter to chapter (25 in all), Sowell returns often to his fundamental theme: There is scarcity and there are alternative uses for resources--so deal with it. He depicts both intelligent and foolish ways to deal with choices among alternatives, specializing in showing that the courses of action most often proposed by influential media outlets are among the least intelligent ones. (It would be a useful exercise for some enterprising graduate student to abstract from this book the hundred or so key fallacies that Sowell unmasks, developing a kind of anti-catechism of utopian economics.)

The seven parts of Sowell's book each conclude with an overview chapter, so in a sense Sowell himself makes clarity easy. To convey the sweep of his thought, let me list his seven headings: Prices; Industry and Commerce; Work and Pay; Time and Risk; the National Economy; the International Economy; and Popular Economic Fallacies. That last chapter takes up "non-economic" values, "purchasing power" and "business and labor."

Because of recent brouhahas concerning globalization, Sowell's chapters on the international economy bear special virtue. The fallacy with which Sowell opens these chapters comes from, yes, the economic reporting of the New York Times, concerning NAFTA in 1993: "Abundant evidence is emerging that jobs are shifting across borders too rapidly to declare the United States a job winner or a job loser from the trade agreement." Here the Times embraces two fallacies. First, there is no fixed sum of jobs, some of them "shifting" one way or the other. Second, trade is not a zero-sum game in which one country wins and the other loses. A country engages in trade because it wants to gain; another country agrees to trade with the first because it, too, expects to gain. When both countries become more prosperous because of trade, both gain jobs. In the six years following 1993, for example, the U.S. auto industry, which Congressman David Bonior of Michigan had predicted would "vanish" under this agreement, actually gained 100,000 jobs. Mexico probably gained even more.

Sowell also presents eloquent discussions of the differences among "comparative advantage" and "absolute advantage", and of "economies of scale." Since time and resources are finite for everyone, concentration of sound effort is a gain. It is an absolute advantage when, because of climate, geography or the mixture of skills in its population, one country may be able to produce cheaply something that another cannot produce nearly so cheaply, or even at all. Bananas can be grown in North America, but only in greenhouses and at prohibitive expense; they can be bought at a fraction of that cost from the Caribbean.

Isomers, calculated energies in kcal/mol (gas phase, electronic energies; best shapes found)

| isomer | energy |
|---|---|
| C[C@@H]1PSC[C@H]1NC=S | 0.0 |
| C[C@]1(C=S)PSC[C@H]1N | 14.2 ± 0.6 |
| C[C@]12PSC[C@H]1N[C@H]2S | 18.5 ± 0.6 |
| C/C(=C/S)PSCC=N | 29.1 ± 0.7 |
| C[C@]12PSC[C@H]1[NH2+][C@H]2[S-] | 33.7 ± 0.6 |

---

| isomer | energy |
|---|---|
| C/C(=C/CF)C(=O)C=S | 0.0 |
| COC1=CS/C1=C/CF | 18.7 ± 0.6 |
| COC(=C=CCF)C=S | 29.7 ± 0.6 |
| COC1=C(/C=C\F)C1S | 45.5 ± 0.7 |

---

| isomer | energy |
|---|---|
| CC(C#N)CCC=O | 0.0 |
| N#CC1CCCOC1 | 1.4 ± 0.6 |
| C=C(C#N)CCCO | 13.2 ± 0.6 |
| C=CCC(C#N)CO | 15.2 ± 0.6 |
| N=C=C1CCCOC1 | 28.6 ± 0.6 |
| [C]1N[C@H]2CC[C@@H]1CO2 | 42.3 ± 0.6 |

---

| isomer | energy |
|---|---|
| C=C1N=[NH+]SC(=C)C([S-])=N1 | 0.0 |
| C=C1SNN2C(=C)N2C1=S | 12.9 ± 2.1 |
| C=C1SN=[N+]2[C-](C)N2C1=S | 40.8 ± 2.1 |

---

| isomer | energy |
|---|---|
| CP1CC=C(O)C1 | 0.0 |
| C=C(O)/C=C\PC | 21.7 ± 0.5 |
| CPC1C=C(O)C1 | 31.3 ± 0.5 |

---

| isomer | energy |
|---|---|
| C=CSC1=CCC1=C | 0.0 |
| C=C[C-]1[S+]=CCC1=C | 0.7 ± 2.1 |
| C=CC#CCCC=S | 2.8 ± 0.6 |
| C=C=C(C=C)SC=C | 5.5 ± 0.6 |

---

| isomer | energy |
|---|---|
| C[SiH]1CCCCC1 | 0.0 |
| CC1CCCC[SiH2]1 | 10.9 ± 0.5 |
| C=CC(C)[SiH2]CC | 29.6 ± 0.5 |
| C=CCCCC[SiH3] | 37.8 ± 0.5 |
| C=CCCC(C)[SiH3] | 39.0 ± 0.5 |

---

| isomer | energy |
|---|---|
| O=C1NCCC12NCCO2 | 0.0 |
| C=CC1(C(N)=O)NCCO1 | 12.0 ± 0.7 |
| C=C/C(=N/CCO)C(N)=O | 19.3 ± 0.7 |
| C=CC1(C(=N)O)NCCO1 | 25.9 ± 0.7 |
| C=C=C(NCCO)C(N)=O | 31.6 ± 0.7 |
| C=C/C(=[NH+]\CC[O-])C(N)=O | 68.8 ± 0.7 |

---

| isomer | energy |
|---|---|
| CC1(C)OC=C(O)C1=N | 0.0 |
| CC1(C)OCC(=O)C1=N | 0.2 ± 0.6 |
| CC(C)O/C=C(/O)C#N | 13.7 ± 0.6 |
| CC1(C)OC=C([O-])C1=[NH2+] | 14.8 ± 0.6 |

---

| isomer | energy |
|---|---|
| C[Si]1(C)C(=O)CC=C1C=O | 0.0 |
| C[Si]1(C)C(=O)C=CCC1=O | 4.3 ± 0.7 |
| C[Si]1(C)C(=O)CC=C=C1O | 37.1 ± 0.7 |
| C[Si]1(C)C(O)=C=CC=C1O | 43.5 ± 0.7 |
| C[Si]1(C)C(=O)C2=CCC21O | 54.0 ± 0.8 |

-----

Isomers by computed energy, kcal/mol (gas phase, electronic energies; best shapes found; from a machine-learned potential, ±0.6 kcal/mol)

isomer,energy
C=CC1=C(C)C(=O)N1C,0.0
C=C/C(=N/C)C(C)=C=O,1.3
C#C/C(NC)=C(/C)C=O,9.8
C=C=C(NC)C(C)=C=O,17.4
C#CC1(NC)C(C)=C1O,58.4

---

isomer,energy
C/C(N)=C\C(=O)CCN,0.0
CC(=N)/C=C(\O)CCN,6.8
C=C(N)/C=C(\O)CCN,10.3
NCCC(=O)[C@H]1C[C@@H]1N,15.5

---

isomer,energy
OO[N-][N+]1=NSC1,0.0
[O-]O/N=[N+]1\CSN1,19.1
C1SNN1N1OO1,38.2

---

isomer,energy
CC(=P)C(C=S)CO,0.0
CC(=P)OC/C=C/S,1.6
C=C(P)C(C=S)CO,3.4
C=C(P)OC/C=C/S,8.0
C[C@]1(P)OC[C@@H]1C=S,8.9

-----

Hydrogen shift: 10 computed examples (gas phase, electronic energies; closed-shell steps only; machine-learned potential, ±0.6 kcal/mol)

barrier, reaction energy in kcal/mol
CPC1(C)CNN1C | CPC1(C)[CH-]N[NH+]1C | 77.2 | 64.2
CC1=CCC(=O)NC1 | CC1=CC=C([O-])[NH2+]C1 | 75.9 | 35.5
CC1=CC(C)N(C)SN1 | CC1=CC(C)[NH+](C)S[N-]1 | 52.6 | 28.6
C=C1C(C)=CCC(C)(F)N1O | C=C1[C-](C)C=CC(C)(F)[NH+]1O | 67.7 | 46.8
NC1=NC(=S)CB1 | NC1=[NH+]C(=S)C=[BH-]1 | 69.8 | -6.7
C=C1NCC(C)(C)NO1 | C=C1[N-]CC(C)(C)[NH2+]O1 | 45.4 | 45.0
C=CC1=NN(C)C(Cl)CC1 | C=CC1=N[NH+](C)C(Cl)[CH-]C1 | 83.5 | 78.1
C[C@H]1NCC[C@@H](O)[C@@H]1[SiH3] | C[C@H]1[NH2+]C[CH-][C@@H](O)[C@@H]1[SiH3] | 72.1 | 65.7
C=C(C)C1=C(C)NCC=C1Cl | C=C(C)C1C(Cl)=C[CH-][NH+]=C1C | 49.0 | 19.2
CC1=C(O)CC(F)O1 | CC1=C(O)[CH-]C(F)[OH+]1 | 85.4 | 74.1
The page goes on here.

Yet even when one country can produce practically everything more cheaply than another, it may still find it advantageous to concentrate on those products in which its advantages are significantly greater. For example, even if the United States can produce both shoes and shirts more cheaply than Canada, it may find it more efficient to concentrate on producing the one in which it has a huge advantage, and buying from its partner the one in which it has a lesser advantage. In that way, both countries concentrate efforts to the maximum advantage of each.

Economies of scale lead nations to trade, too, inasmuch as some countries are so small that their internal market cannot support production that requires large expenditures of capital or labor, unless they find partners whose needs complement their own. Thus, South Korea and Taiwan could not manufacture many things they do without access to far larger markets outside their borders. The Dutch retailer Royal Ahold has more than two-thirds of its sales outside the Netherlands, and the Swedish retailer Hennes and Mauritz has more than four-fifths of its sales outside Sweden. The U.S. retailer Wal-Mart exports much more than either Royal Ahold or Hennes and Mauritz, but still four-fifths of its sales are in the huge U.S. market, which affords it ample economies of scale. U.S. auto companies can manufacture and export automobiles to Australia far cheaper than Australian companies facing a far smaller market could manufacture at that price. Since all resources, including labor, are scarce, no country can make everything. Concentration of effort upon selected alternative uses of resources brings higher rewards than diffusion of effort. International economics is the science of predicting the costs and benefits of such alternative uses, given the constraints of scarcity and finitude.

The fallacy of "exporting high-paying jobs overseas" also remains a hardy perennial. How can that be? Largely because excitable commentators forget the realities of scarcity, finitude and the need for concentration--and the advantages to be gleaned from focusing on competitive advantages. For more than two centuries now, higher-wage countries (Great Britain in the 19th century, the United States in the 20th) have been exporting to lower-wage countries while continuing to gain in national wealth, and also in numbers of jobs and higher prosperity. The comparative American talent in the field of computers, which Americans pioneered, is invention and innovation, especially in software. Concentrating where Americans are strongest and rewards are greatest, Americans could easily afford to allow other peoples overseas to manufacture much of the hardware for the industry. This is not to say that adaptation within and between industries is always smooth, easy and without cost. Economics, in whose very definition scarcity is a dominating landmark, is not an especially rosy discipline.

Sowell is unusually good, if perhaps too succinct, on "International Transfers of Wealth", especially in showing us how to interpret scary terms such as "debtor nation." In any given year, Japanese Toyotas or Hondas may be the best-selling car in the United States, while no U.S. car has ever been the best-seller (or even remotely close) in Japan. So, true enough, the Japanese usually have a huge trade surplus with the United States. As an accounting mechanism, registering only the physical things that move across boundaries, the United States is a "debtor nation." But the U.S. economy produces more services than goods, including most of the software that runs the computers in Japan and elsewhere. These exports often do not show up in the accounting. Meanwhile, the Japanese and others build factories in the United States with their surpluses. (They do this, among other reasons, so as not to have to pay for shipping their cars across the ocean.) In addition, the comparative advantage of our political and civil institutions, and the inventiveness of our economy, make investment in the United States more secure and rewarding than in most other places.

True, foreign investment in the United States (the largest share comes from the British, by the way, not the Japanese) is accounted for as a "debt." But distinguish, Sowell keeps insisting, between words and things. As an accounting convention, Japan profits from selling to us, and Japanese investment of these profits over here may be referred to as "debts." But real salaries are then being paid here to Americans who are producing more things with these funds than we otherwise could. The United States is not getting poorer. On the contrary: between 1980 and 1990, the U.S. Gross National Product (GNP) rose from $2.7 trillion to $5.6 trillion. By 2001, it had nearly doubled again, to $10.1 trillion. In the world of real effects, then, such phenomena resemble what happens when we deposit money in our account (and the bank goes deeper into "debt" to us), not what happens when we charge things on a credit card.

Moreover, in this spurious sense, the United States has been a "debtor" nation for most of its history, and it didn't hurt. During the 19th century, foreigners put up much of the money for the Baltimore & Ohio, New York Central, Illinois Central and other railroads, and otherwise helped to turn this predominantly agricultural nation into a manufacturing colossus.

Sowell closes with some highly illuminating pages on remittances to foreign countries from immigrants working here, on foreign aid and on the myth of economic imperialism. His hardheadedness in facing up to scarcity, constraints and less-than perfect choices has a refreshing adult quality. Sowell not only covers much ground, he keeps his feet on it.

Essay Types: Book Review